- (The screen flickered again. The desert scene was replaced by a spaceship in the vast sky.)
- Berta: It's all in the past. Humans once inflicted too many tragedies on this continent. And now, humans should look forward to the future ahead.
- Nikki: The future ahead... But Chenxi told us that you predicted the destruction of Miraland...
- Berta: Yes. But the future of humankind may not lie on this continent.
- Momo: Wow! Cold you please spell it out for me?
- Berta: Ruin has been seeking for a way to escape before the destruction of Miraland.
- Nikki: ... Is Miraland doomed to be destroyed? Can't we do anything to stop it?
- Berta: There is a variable I can't seem to calculate that may affect this supposedly unstoppable destruction. But when one is divided by infinity, it tends to approach zero infinitely.
- Nikki: ...
- Momo: What does the great escape mean?
- Berta: The people of Ruin will build another Lonely Whale to fly away from the continent.
- Nikki: But... but what about the rest of the people? How will they survive the destruction of Miraland?
- Berta: I cannot decide the destiny of those beyond Ruin.
- Berta: But your question is an interesting one. If one of thousands of paths leading to the destruction would guide you to the unknown, how would you choose?
- Nikki: I...
Next comes numbers from a calculation. The page continues afterwards.
/*
Lowest calculated barriers found (gas phase, electronic energies; relative to separate molecules; machine-learned potential)

reaction, reaction energy, barrier (kcal/mol)
Br.CC#C/C=C/C#N >> CC#C/C=C/C(=N)Br  -6.8 ± 0.6  29.9 ± 0.6
Br.CC#C/C=C/C#N >> CC=C=CC(Br)C#N  -9.8 ± 0.6  31.0 ± 0.6
Br.CC#C/C=C/C#N >> CC(Br)=C=CCC#N  -13.7 ± 0.6  33.0 ± 0.6
Br.CC#C/C=C/C#N >> C/C=C(Br)\C=C\C#N  -30.0 ± 0.6  37.5 ± 2.1
Br.CC#C/C=C/C#N >> C/C(Br)=C\C=C\C#N  -31.9 ± 0.6  41.0 ± 0.6
Br.CC#C/C=C/C#N >> CC#CCC(Br)C#N  -12.2 ± 0.6  47.0 ± 2.1

* * *

Substituent effects on [R]C=CC#N with phosphaethene (addition), computed (gas phase, electronic energies; relative to separate molecules; lowest routes found; machine-learned potential, ±2 kJ/mol)

R = methoxycarbonyl: C=P.COC(=O)/C=C\C#N → COC(=O)C=C=C=NPC

| R | barrier relative to R = H (kJ/mol) | reaction energy (kJ/mol) |
|---|---|---|
| methoxycarbonyl | -8 | 3 |
| amino | 7 | 20 |
| oxiranyl | -2 | 17 |
| H | 0 | 20 |
| fluoro | 0 | 9 |
| difluoromethyl | 0 | 14 |
| fluoromethyl | -1 | 19 |
(R = H: 136 kJ/mol)

* * *

Easiest reactions found, calculated (gas phase, no zero-point energy; reactants and products apart; closed-shell steps only; from a machine-learned potential, ±3 kJ/mol)

reaction, barrier, reaction energy (kJ/mol)
CN(C)/C=C/C#N.NN>>CN(C)C(CC#N)NN,185,-57
CN(C)/C=C/C#N.NN>>CN(C)C(C=C=N)NN,222,49
CN(C)/C=C/C#N.NN>>CNC.N#C/C=C/NN,226,6
CN(C)/C=C/C#N.NN>>CN(C)/C=C/C(=N)NN,235,-61
CN(C)/C=C/C#N.NN>>CN(C)CC(C#N)NN,283,-41
*/
(end of the data)
- (Nikki took a deep breath as if she had made up her mind.)
- Nikki: If there is a way to the unknown, then its destination would also be full of countless possibilities. Amongst them, there'll be a chance to stop the destruction of Miraland.
- Berta: What if it is a path to a worse ending?
- Momo: What is worse than total destruction?
- Nikki: I believe that there is a way to save the continent and escape destiny.
- Nikki: And I'll try to find this way, to protect the continent and its people with all my might.
- Momo: Nikki! I am sure you can!
- Berta: You remind me of someone who was also hopeful and passionate about the world like you.
- (Although aware that she was only hearing a synthesized voice, Nikki suddenly came under the impression that the Berta she was talking to was just another ordinary being.)
- Nikki: Is the person you mentioned... the doctor who invented the computer?
- Berta: You are very smart, Nikki. The doctor was always a minimalist and the current fashion of Ruin is mostly influenced by his style.
- Berta: I know that outside of Ruin, styling competitions are very popular. Let's have one with the theme simple daily clothing. What do you say?
- Berta: I sense doubts in your mind, but they don't need to be answered because you've already figured it out. Just move forward towards your aim. I'm also curious about the unknown.
- (When Berta was done talking, the screen turned off without any signs at all.)
- (The lights went down in the room. Only the one at the door was still lit, as if it's a guide.)